Reef lights


me again :jumping:
I started reading online about reefs etc. (I haven't finished yet)
My major concern is lighting, well even for fish only. I am redoing my master suite and put the aquarium in there, so on my bad days, I could listen to the soft sounds etc while lying down. So far, I have not moved all of my furniture down there, so have not spent a lot of time down there, except to look at the damsels everyday and give them a feed.
My question:
Can reef bulbs be put into my regular ballast? Do they flicker bad?
I know fluorescents are a BIG trigger to my seizures. Most people don't know they flicker anyway, so fast the normal eye is not bothered, but for me, BAM on the ground I go and flop like a fish out of water...pun
I am not sure how aquarium lighting will go for me, the only times I have had bad experiences with fluro is in a room that is lighted by it. I hope once I move down there, it will not be a problem, but I could always cut the lights off at early eve.
Any suggestions on lighting if I go reef? Will it fit my current ballast?
I have cc substrate is that ok for reef?
Alane (who hopes she hasn't written checks her body can't cash)


Active Member
If you are at all concerned about fluorescents affecting your medical condition I wouldnt use them. If you really want a reef, go with Metal Halides. They are more expensive than T5 fluorescents, but if your health is involved, its better to be safe than sorry!!!


i would get rid of the cc cause all it will do is make ur nitrates high and keep it all in the cc and eventally make ur tank a disaster unless u clean ur cc all the time. i would switch to sand.


Yeah, I have never had any problems except while in a room, but that is the most experience I have had with. I don't mind the exra $$
do they make them to fit into a regular ballast, or will I need to buy another one.
Originally Posted by DragonZim
If you are at all concerned about fluorescents affecting your medical condition I wouldnt use them. If you really want a reef, go with Metal Halides. They are more expensive than T5 fluorescents, but if your health is involved, its better to be safe than sorry!!!


i have cf and they dont fliker at all. but this is my first set up and i got it for 75 bucks and gives me enough light to do lps,leathers,anemones,softies.
i got it at a store closing down.
but i dont like MH the bulbs are like 80 bucks for each one. but IMO i would go with t5's.


Thanks, I will discuss that with the maintenance guy to see whether the schedule I have is adequet, or wheher I need to be doing changed in between as well. also have a very thin layer of substrate, but yall talked me into that live
Originally Posted by xcdennisx
i would get rid of the cc cause all it will do is make ur nitrates high and keep it all in the cc and eventally make ur tank a disaster unless u clean ur cc all the time. i would switch to sand.


I went down and spent a LOT of time looking at my aquarium (hubby was here who is cpr cert) I have a full canopy and the flicker did not bother me, but it was daylight. Do the T5's fit regular ballast, or should I buy a new complte light system?
Sorry for all of the stupid questions
. I did order 3 books today, so hopefully my questions will start being
what are MH?
Thanks bunches!
Originally Posted by walmart
i have cf and they dont fliker at all. but this is my first set up and i got it for 75 bucks and gives me enough light to do lps,leathers,anemones,softies.
i got it at a store closing down.
but i dont like MH the bulbs are like 80 bucks for each one. but IMO i would go with t5's.

Which lines further on have "electronic" in them? List them unchanged.

____________
Isomers by computed energy, kcal/mol (gas phase, electronic energies; best shapes found; machine-learned potential, ±0.4 kcal/mol)

| isomer | energy |
|---|---|
| CC1=NC1N | 0.0 |
| CC1(N)C=N1 | 3.9 |
| CC1=CN1N | 53.5 |
____________

Isomers by computed energy, kcal/mol (gas phase, electronic energies; best shapes found; machine-learned potential, ±0.4 kcal/mol)